Workspace 7.0.2

Next comes a data listing. The piece continues afterwards.
'''
Computed reactions, easiest found (gas phase, electronic energies; relative to separate molecules; products apart, ions in contact; closed-shell steps only; from a machine-learned potential)

reactant: O=C=C(O)OC(F)CO
product: O=C1OC[C@@H](F)O[C@@H]1O
barrier: 40.9 ± 0.6 kcal/mol
reaction energy: -42.2 ± 0.6 kcal/mol

reactant: O=C=C(O)OC(F)CO
product: O/C=C\F.O=CC(=O)O
barrier: 44.0 ± 0.7 kcal/mol
reaction energy: -18.7 ± 0.6 kcal/mol

reactant: O=C=C(O)OC(F)CO
product: O[C@@H]1OC[C@H](F)O1.[C-]#[O+]
barrier: 46.4 ± 0.7 kcal/mol
reaction energy: -38.4 ± 0.6 kcal/mol

reactant: CC1=C(N)CC(SN)O1
product: CC(=O)[C@@]1(N)C[C@@H]1SN
barrier: 50.7 ± 2.1 kcal/mol
reaction energy: 5.4 ± 0.6 kcal/mol

reactant: CC1=C(N)CC(SN)O1
product: C[C@@H]1O[C@@H]2C[C@@]1(N)NS2
barrier: 56.7 ± 0.7 kcal/mol
reaction energy: -3.5 ± 0.6 kcal/mol

reactant: CC1=C(N)CC(SN)O1
product: C[C@@]12NS[C@@H](C[C@@H]1N)O2
barrier: 59.0 ± 0.7 kcal/mol
reaction energy: -7.6 ± 0.6 kcal/mol

reactant: CC1=C(N)CC(SN)O1
product: Cc1occc1N.NS
barrier: 59.2 ± 0.7 kcal/mol
reaction energy: 11.4 ± 0.6 kcal/mol

reactant: CC1=C(N)CC(SN)O1
product: CC(=C=N)OC(C)SN
barrier: 107.7 ± 0.7 kcal/mol
reaction energy: 30.6 ± 0.6 kcal/mol

reactant: CC(=O)SN(C)C(=N)Cl
product: CC(=O)SN(C)C#N.Cl
barrier: 38.0 ± 0.6 kcal/mol
reaction energy: 14.9 ± 0.6 kcal/mol

reactant: CC(=O)SN(C)C(=N)Cl
product: C=C([O-])SN(C)C(=[NH2+])Cl
barrier: 38.8 ± 0.6 kcal/mol
reaction energy: 33.2 ± 0.6 kcal/mol

reactant: CC(=O)SN(C)C(=N)Cl
product: C=C(O)SN(C)C(=N)Cl
barrier: 73.4 ± 0.6 kcal/mol
reaction energy: 18.7 ± 0.6 kcal/mol

reactant: CC(=O)SN(C)C(=N)Cl
product: C/N=C(/Cl)NOC(C)=S
barrier: 74.8 ± 0.6 kcal/mol
reaction energy: 44.4 ± 0.6 kcal/mol

reactant: CCC1=C(C)C(F)C(C)=CC1
product: CCc1ccc(C)cc1C.F
barrier: 46.5 ± 0.8 kcal/mol
reaction energy: -19.7 ± 0.8 kcal/mol

reactant: CCC1=C(C)C(F)C(C)=CC1
product: CC[C@@]12C[C@@H]1[C@H](C)C(F)=C2C
barrier: 74.5 ± 0.8 kcal/mol
reaction energy: 11.8 ± 0.8 kcal/mol

reactant: CCC1=C(C)C(F)C(C)=CC1
product: C.C=C1CC=C(C)C(F)C1=C
barrier: 82.2 ± 2.1 kcal/mol
reaction energy: 24.5 ± 0.8 kcal/mol

reactant: CCNC(N)O.NC#CC(N)F
product: CCN[C@@H](O)N[C@H]([C]N)[C@@H](N)F
barrier: 45.1 ± 0.8 kcal/mol
reaction energy: -5.2 ± 0.8 kcal/mol

reactant: C=C(C)[C@@H](C)[C@H](F)C#N
product: C/C=C(/C)CN=C=CF
barrier: 56.6 ± 0.6 kcal/mol
reaction energy: 37.3 ± 0.6 kcal/mol

reactant: C=C(C)[C@@H](C)[C@H](F)C#N
product: C=C(C)/C(C)=C\C#N.F
barrier: 64.3 ± 0.6 kcal/mol
reaction energy: 3.3 ± 0.6 kcal/mol

reactant: C=C(C)[C@@H](C)[C@H](F)C#N
product: C[C@@H]1C(C)(C)[C@]1(F)C#N
barrier: 69.7 ± 0.7 kcal/mol
reaction energy: 4.1 ± 0.6 kcal/mol

reactant: C=C(C)[C@@H](C)[C@H](F)C#N
product: C=C1CC(=N)[C@@H](F)[C@@H]1C
barrier: 74.5 ± 0.6 kcal/mol
reaction energy: -4.1 ± 0.6 kcal/mol

reactant: C=C(C)[C@@H](C)[C@H](F)C#N
product: C[C@@H]1[C@@H](C)C[C@]1(F)C#N
barrier: 76.4 ± 0.6 kcal/mol
reaction energy: -2.3 ± 0.6 kcal/mol

reactant: C=C(C)[C@@H](C)[C@H](F)C#N
product: C#N.C=C(C)/C(C)=C/F
barrier: 84.3 ± 2.1 kcal/mol
reaction energy: 20.6 ± 0.6 kcal/mol

reactant: CSc1csnc1C.[SiH3][C@@H]1C[C@H]1S
product: C.CSc1c#[n+]sc1.[SiH3][C@@H]1C[C@H]1[S-]
barrier: 107.5 ± 2.2 kcal/mol
reaction energy: 78.5 ± 2.2 kcal/mol

reactant: C=NC1(O)OCNCC1=C
product: C=C1CNCN=C1O.C=O
barrier: 38.1 ± 0.7 kcal/mol
reaction energy: 4.7 ± 0.7 kcal/mol

reactant: C=NC1(O)OCNCC1=C
product: C=NC(=O)C(=C)CNCO
barrier: 42.1 ± 0.7 kcal/mol
reaction energy: -0.2 ± 0.7 kcal/mol

reactant: C=NC1(O)OCNCC1=C
'''

Modifies the level-of-detail of the input MeshModelInterface. Reducing the level-of-detail of a mesh abstracts its surface by removing selected triangles in a way that maintains the important visual features of the mesh. This can be useful for improving performance of rendering or processing operations without majorly impacting the visual results. A reduced mesh size (in terms of memory / storage space) is another effect of applying this operation. NOTE: This operation will only LOD triangle element types. Other types will be ignored.

  • Default label: "LOD Mesh"
  • Member of plug-in: Mesh
  • Catalogue path: Mesh

LOD reductiondouble0->1 percentage to reduce the mesh
LODDeprecateddoubleThe level-of-detail error. A higher LOD value means that more triangles will be removed from the model. A value less than zero will disable this functionality. LOD error level input has been replace by the more intuitive 'LOD reduction' input - a 0->1 percentage deduction.
Pre-LOD merge distanceDeprecateddoubleNodes with a proximity of this distance will be merged together as a pre-processing step. This can help speed up the algorithm. A value less than zero will disable this functionality. Pre-LOD merge is a very inefficient implementation of the pre-process that should not be used.
Max tri normal change (deg)doubleThe maximum allowed change in a triangle's normal direction (in degrees). A smaller value will result in the output mesh having a closer resemblance to the input mesh, but the detail will be reduced less.
Min tri area/length ratiodoubleMinimum triangle area-to-length ratio allowed. This can help avoid splinters from being generated in the output mesh.
Free edge collapse angle (deg)doubleThe angle used to determine whether a free edge (non-manifold edge) should be collapsed when 'Preserve free edges' is enabled.
Max new edge lengthdoubleThe maximum allowed edge length of a triangle in the output mesh. Useful for models with large homogenous regions that will be LODed down to large, single triangles. This will ensure that the triangles produced have a maximum size.
Save node statesboolIf enabled, node states are created on the output mesh for values used to perform the LOD. This can be useful for debugging.
Preserve free edgesboolDo not collapse non-manifold edges unless angle change will be under 'Free edge collapse angle'
Stop at collapse numberintUpper bound on the number of collapse operations performed.
Trace Progressbool

If enabled, progress output is printed to the log.


Reduction %double

The percentage of triangles removed (0->1)